AP Psychology Experimental Design Worksheet

AP Psychology
Mr. Allen
NAME: __________________
Period ______
Experimental Design Practice Worksheet
Part 1:
Suppose that each of the following research scenarios led to the design of an experiment.
Consider each case, and identify the independent variable, dependent variable,
experimental group, and control group. Also take into consideration operational
definitions that might be necessary and the control of extraneous variables. Finally,
recognize the differences between each of the eight types of psychological subfields on
this page and describe the basic research interests for each.
A physiological psychologist wants to know if a stimulating environment during
childhood can lead to physical changes in the developing brain.
A social psychologist wants to know whether frustration leads to aggression.
A developmental psychologist wants to know if being touched, held, and
physically comforted (contact comfort) as an infant has any impact on adult relationships.
A cognitive psychologist is interested in knowing if people remember a list of
words better when they hear the list repeated five times or when they have an opportunity
to view the list five times (auditory vs. visual).
An educational psychologist wants to understand whether General Psychology
exam scores are higher for students in classes that meet three times per week (1 hour each
meeting) or one time per week (3 hours).
An industrial/organizational psychologist wants to know if allowing employees
to dress casually on Thursdays would increase annual sales.
A behavioral psychologist wonders whether electrifying the path of food will
reduce a rat's willingness to obtain a reward.
A clinical psychologist is interested in whether the labels of "depression" and
"generalized anxiety" actually assist or inhibit the progress and health of individuals
/*
Calculated reaction energies (gas phase, no zero-point energy; reactants and products apart; closed-shell steps only)

product, reaction energy (kcal/mol)

Reactions of C[C@@H](O)O[C@H](C)C(N)=O
C[C@@H]1O[C@H](C)[C@](N)(O)O1	7.2 ± 0.6
CC(O)C(N)=O.CC=O	12.6 ± 0.6  (loss of acetaldehyde)
C[C@@H](O)O[C@H](C)C(=N)O	11.5 ± 0.6  ([1,3] hydrogen shift)
C=COC(C)C(N)=O.O	20.1 ± 0.6  (loss of water)
C=CO.CC(O)C(N)=O	21.8 ± 0.6
C/C(OC(C)O)=C(/N)O	25.2 ± 0.6  ([1,3] hydrogen shift)
C/C=C(\N)O.CC(=O)O	12.8 ± 0.6  (loss of acetic acid)
C=CC(N)=O.CC(O)O	17.7 ± 0.6
Reactions of N#C/C(Cl)=C\O.NSC#CCF
N#CC(Cl)(C=O)/C(=C/CF)SN	-39.1 ± 0.8  (addition)
Reactions of CC[C@@]1(C)CO[C@H]1C
C=CC(C)(CC)CO	-5.5 ± 0.3
C/C=C(/C)CC.C=O	11.8 ± 0.3  (retro-[2+2] cycloaddition)
C=C(C)CC.CC=O	3.8 ± 0.3  (retro-[2+2] cycloaddition)

-----

Calculated reactions (gas phase, no zero-point energy; relative to separate molecules; closed-shell steps only)

Reactant: O=C=C1S[C@H](S)C[C@H]1F
Product: O=C=C(S)C(F)CC=S
Barrier: 42 ± 1 kcal/mol

Reactant: O=C=C1S[C@H](S)C[C@H]1F
Product: CC(F)C(=C=O)SC=S
Barrier: 82 ± 1 kcal/mol


Reactant: CC(=C=S)C(C)S
Product: C/C=C(/C)C(=S)S
Barrier: 40 ± 1 kcal/mol

Reactant: CC(=C=S)C(C)S
Product: C[C@@H](C#[S+])[C@H](C)[S-]
Barrier: 46 ± 1 kcal/mol

Reactant: CC(=C=S)C(C)S
Product: CC#CS.CC=S
Barrier: 47 ± 1 kcal/mol

Reactant: CC(=C=S)C(C)S
Product: C=CS.CC#CS
Barrier: 55 ± 1 kcal/mol

Reactant: CC(=C=S)C(C)S
Product: C=C(C=S)C(C)S
Barrier: 67 ± 1 kcal/mol


Reactant: CC1=C2C[C@H](C)[C@@H](C2)C1=O
Product: CC1=C(O)[C@@]23C[C@@]12C[C@@H]3C
Barrier: 77 ± 1 kcal/mol

Reactant: CC1=C2C[C@H](C)[C@@H](C2)C1=O
Product: CC1=C(O)[C@@H]2CC1=C[C@@H]2C
Barrier: 90 ± 1 kcal/mol


Reactant: C=C(C(Cl)=C=O)C(C)(C)O
Product: CC(C)(O)C1=C(Cl)C(=O)C1
Barrier: 28 ± 1 kcal/mol

Reactant: C=C(C(Cl)=C=O)C(C)(C)O
Product: CC1(C)C/C1=C(\Cl)C(=O)O
Barrier: 34 ± 1 kcal/mol

Reactant: C=C(C(Cl)=C=O)C(C)(C)O
Product: C=C1C(Cl)=C(O)OC1(C)C
Barrier: 36 ± 1 kcal/mol

Reactant: C=C(C(Cl)=C=O)C(C)(C)O
Product: C=C1C(Cl)C(=O)OC1(C)C
Barrier: 42 ± 1 kcal/mol

Reactant: C=C(C(Cl)=C=O)C(C)(C)O
Product: C=C1[C@H](Cl)C(=O)C[C@]1(C)O
Barrier: 58 ± 1 kcal/mol

Reactant: C=C(C(Cl)=C=O)C(C)(C)O
Product: C=C1C(Cl)=C(O)CC1(C)O
Barrier: 68 ± 1 kcal/mol

Reactant: C=C(C(Cl)=C=O)C(C)(C)O
Product: C=C(C)C(=C)C(Cl)=C=O.O
Barrier: 69 ± 1 kcal/mol

Reactant: C=C(C(Cl)=C=O)C(C)(C)O
Product: C=CC(Cl)=C=O.CC(C)=O
Barrier: 87 ± 1 kcal/mol


Reactant: N[C@H]1CC[C@@H]1CBr
Product: N[C@H]1CC[C@H](Br)C1
Barrier: 54 ± 1 kcal/mol

Reactant: N[C@H]1CC[C@@H]1CBr
Product: BrCC1C=CC1.N
Barrier: 76 ± 1 kcal/mol

Reactant: N[C@H]1CC[C@@H]1CBr
Product: N=CCCCCBr
Barrier: 88 ± 1 kcal/mol


Reactant: C[BH-](C(C)C#N)[N+]12CC(Cl)C1C2
Product: CB([C@H](C)C#N)N1C[C@@H](Cl)[C@@H]1C
Barrier: 59 ± 1 kcal/mol

Reactant: C[BH-](C(C)C#N)[N+]12CC(Cl)C1C2
Product: CB([C@H](C)C#N)N1C[C@H]1[C@@H](C)Cl
Barrier: 75 ± 1 kcal/mol


Reactant: C=C1ONC1=C=S.CN1CCC1=S
Product: CN1CCC12SCC1=C(NO1)C2=S
Barrier: 28 ± 1 kcal/mol

Reactant: C=C1ONC1=C=S.CN1CCC1=S
Product: CN1CC=C1SCC1ONC1=C=S
Barrier: 49 ± 1 kcal/mol


Reactant: CC(C)(C)OC(=[NH2+])CB(O)O
Product: C.CC(C)=[O+]C(=N)CB(O)O
Barrier: 70 ± 1 kcal/mol

Reactant: CC(C)(C)OC(=[NH2+])CB(O)O
Product: CC(C)(C)[OH+]/C(N)=C/B(O)O
Barrier: 72 ± 1 kcal/mol


Reactant: C=NC(C)N(N)BO
Product: CC(N=N)N(C)BO
Barrier: 48 ± 1 kcal/mol

Reactant: C=NC(C)N(N)BO
Product: CC1NCOBN1N
Barrier: 49 ± 1 kcal/mol

Reactant: C=NC(C)N(N)BO
Product: CC1N(C)B(O)N1N
Barrier: 56 ± 1 kcal/mol
*/
Part 2:
Using your knowledge of experimental design and basic control techniques,
solve the following problems by designing the appropriate experiment or study to answer
the question posed in each scenario.
1. You have been hired as a consultant by your city council to study the effects of a new
initiative to promote plastics recycling in your community. Your task is to design a twogroup study in which you investigate whether the program is effective.
Experimental Group:
Control Group:
Potential Confounding Variables:
Control Techniques:
AP Psychology
Mr. Allen
NAME: __________________
Period ______
2. You are a new middle school PE teacher. You believe that you have developed a new
method for teaching children how to increase their ability to make free throws in
basketball. You decide to develop a two-group study to examine the effectiveness of your
new method.
Experimental Group:
Control Group:
Potential Confounding Variables:
Control Techniques:
3. Allison is interested in collecting data on how males and females differ with respect to
their acceptance of peaceful solutions to a domestic problem after attending a "peace in
the family workshop". Allison knows that she would like to use a pretest-posttest design
in her study but doesn't know how to implement it. Help Allison design her study.
Experimental Group:
Control Group:
Potential Confounding Variables:
Control Techniques:
4. Calvin wishes to collect data from two sets of subjects in a study on the
effects of exercise on personal happiness. He plans on having on group of
Pasted in at this point: numbers from a calculation
<<<
Computed reactions and their energies (gas phase, electronic energies; relative to separate molecules; machine-learned potential, ±4 kJ/mol)

reaction, reaction energy (kJ/mol)
C=C1CC(=O)S1.ClP[C@@]12C[C@@H]1C2>>O=C1C[C@H](CP(Cl)[C@@]23C[C@@H]2C3)S1,-139
C=C1CC(=O)S1.ClP[C@@]12C[C@@H]1C2>>C=C(CC=O)SP(Cl)[C@@]12C[C@@H]1C2,-100
>>>
The piece goes on here.
subjects run/walk the equivalent of 6 miles per week and have then lift
weights three times a week. He plans to have the other group simply maintain
their normal daily routines, which does not include any exercise whatsoever.
Help Calvin design his study.
Experimental Group:
Control Group:
Potential Confounding Variables:
Control Techniques:
AP Psychology
Mr. Allen
NAME: __________________
Period ______
5. You are a marketing specialist for a local paper products company. You are soon to be
conducing a test which you will place subjects in a situation where they must choose
between which two toilet tissues they prefer (the standard toilet paper produced by your
major competitor and the new brand that your company is hoping to put on the market a
year from now.) Your job is to conduct the preference test in as scientifically sound
manner as possible employing a double-blind procedure.
Experimental Group:
Control Group:
Potential Confounding Variables:
Control Techniques:
Study collections